**Given**
+++
[1,3] shift of a group, calculated barrier (electronic energies, gas phase; closed-shell steps only)

barrier in kcal/mol
Cl[C@H]1[C@@H]2C=N[C@H]1O2 | Cl[C@H]1[C@@H]2N=CO[C@H]12 | 29.7 ± 0.5
O=C=C1SPC1F | O=C1PS/C1=C\F | 43.9 ± 2.1
NP1CNC1=C=O | NP1CNC#CO1 | 53.2 ± 0.6
CC(F)=C=S | CC#CSF | 71.5 ± 2.0
+++

**Exercise**
Keep only the lines above with "NP1CNC1".

**Solution**
NP1CNC1=C=O | NP1CNC#CO1 | 53.2 ± 0.6

Caption: Board of Trustees Minutes - 1936 This is a reduced-resolution page image for fast online browsing.

490 BOARD OF TRUSTEES [December i8 C H A N G E IN STATUS OF DR. WILLIAM HABBERTON (12) A report of the change in status of Dr. William Habberton from Instructor in Education and Head of the Department of Social Studies in the University High School at a salary of $2,250 per year to Assistant Professor of Education in the College of Education and Head of the Department of Social Studies in the University High School at a salary of $3,200 per year, beginning February 1, 1936, and continuing until August 31, 1937. On motion of M r . Pogue, this action w a s confirmed. APPOINTMENT OF DR. N E I L E. STEVENS AS PROFESSOR OF P L A N T PATHOLOGY (13) A recommendation from the Department of Botany and the Dean of the College of Liberal Arts and Sciences that Dr. Neil E. Stevens, Senior Pathologist in the Bureau of Plant Industry of the United States Department of Agriculture, be appointed Professor of Plant Pathology in the Department of Botany on indefinite tenure beginning February 1, 1936, at a salary of $5,300 per year. I concur in this recommendation. On motion of Mr. Barrett, this appointment was made. APPOINTMENT OF DR. H O W A R D W. ODUM AS VISITING PROFESSOR OF SOCIOLOGY (14) A recommendation from the Department of Sociology and the Dean of the College of Liberal Arts and Sciences that Dr. Howard W. Odum, Professor of Sociology at the University of North Carolina, be appointed Visiting Professor of Sociology for the second semester of the present academic year, or for five months beginning February I, 1936, at a salary of $7,000 per year, or $3,500 for the period. Funds are available in the budget of the Department for this purpose. On motion of Mr. Barrett, this appointment was made. GRADUATION FROM T H E LIBRARY S C H O O L (15) The University- Senate has approved the following minor change in the requirements for graduation from the Library School, on recommendation of the faculty of that School: Candidates for the degree of Bachelor of Science in Library Science, who enter the Library School after June 1, 1936, must offer credit in at least 30 hours, with an average grade of "C," in professional courses in the Library School, or in other courses approved for this purpose by the faculty of the Library School. On motion of Mr. Barrett, this change was approved. MEDICAL PARK AT CHICAGO (16) At the meeting of the Board on November 27 the report was made of a bill introduced in the first special session of the 59th General Assembly for the creation of a Medical Park Authority in Chicago and that the University was asked to express itself on this legislation. The President of the University and the University Counsel were authorized to submit to the officers of "The Medical Park at Chicago" a statement expressing the University's views. This has been done, and I submit to the Secretary of the Board for record a copy of the letter, sent on December 4 to Dr. Bernard Fantus, President of "The Medical Park at Chicago." The President of "The Medical Park at Chicago" has replied that the bill has been revised in accordance with the suggestions made by the University, and a copy of his letter of December 13, 1935, is also submitted to the Secretary of the Board for record. This report was received for record. BIDS A N D QUOTATIONS ON COMPETITIVE ITEMS (17) At the meeting of the_ Board on November 1, when a report was being made of purchases of materials and payments for services authorized, the sug-